3 Ways to Increase Speed to Market With Your CDP
Psst! Want to know the secret to being a market leader? Hint: It requires actually leading. Your speed to market — how fast you transform ideas and opportunities into campaigns and customer experiences — directly impacts your ability to stay ahead of competitors.
But making the right decisions quickly can’t be done in the dark. To gain a competitive advantage, you need customer data to know what works, what doesn’t and what makes the most sense for your target audience.
Unfortunately, data won’t do you much good if it’s siloed, incomplete or locked away behind IT and analytics teams. And even if you’re able to access the necessary data to inform your marketing strategy, testing and measuring new strategies at scale is complicated and time-consuming. Without the right tools, you’re forced to trade marketing innovation and digital transformation for the status quo.
But here’s the good news: customer data platforms (CDP) are designed to overcome these exact challenges. Keep reading for three ways you can use your CDP to increase speed to market and more effectively engage your customers.
3 Ways to Increase Speed to Market With Your CDP
1. Unify & Democratize Data
The first step toward marketing agility is making sure your organization’s customer data is accurate and actionable. You don’t want to target customers with uncertainty, yet only 35% of leaders responsible for customer data management say they have high-quality data to work with — and merely 24% of this group are able to conduct real-time customer analysis.
Use your CDP to unify your different data sources and create a comprehensive customer 360 view of all your contacts. Once you’ve resolved customer identities and can define customer attributes on demand, centralize where your data lives, who has access to it and how it’s used across your systems.
Empower your business users to collaborate at a faster pace around a single source of customer intelligence truth so they can generate new insights in real time and activate your customer data across all your marketing channels.
Self-service and pre-built customer data capabilities not only eliminate time-consuming ad hoc requests for your IT team, they also boost marketing velocity. Consolidating and standardizing internal logistics concerning access to customer data has helped ActionIQ customers increase marketing efficiency by 25%, saving brands as much as $1.4 million over three years.
One major retailer used ActionIQ to achieve a 75% reduction in time to market for new marketing ideas while reducing reliance on its IT team by 90%.
2. Utilize Marketing Automation
Nothing kills speed to market quite like slow, tedious processes, but activating customer data in the right place at the right time is complex and cumbersome. Maybe that’s why 63% of marketers say they plan to increase their marketing automation budgets.
Use your CDP to automate different elements of your organization’s marketing strategy:
- Launch triggers to automatically activate real-time customer experiences based on both streaming data sources and your customers’ full historical profiles
- Arrange multi-step customer journeys to automatically guide customers down the sales funnel across different channels
- Schedule customer experiences and omnichannel journey orchestration while automatically monitoring, A/B testing, leveraging control groups and reporting on performance
- Create audience segments based on different attributes — such as location and loyalty status — and proactively determine which segments will be targeted for specific marketing campaigns and when
By identifying which products perform well with new customers and the best times to engage them based on their attributes and initial purchases, one ActionIQ customer generated a 25% increase in 90-day purchase rates after the first order by automating the process of reaching out to customers at critical times with new offers.
On the flip side, Pandora Media used ActionIQ to automate audience suppression across paid media campaigns and reduced customer acquisition costs by 50% in key segments. By exporting certain segments to their paid media channels, the streaming music provider manages more than 80 automated daily and weekly suppression lists to ensure new subscribers don’t receive acquisition-oriented offers.
3. Simplify Testing & Measurement to Accelerate Speed to Market
It doesn’t matter how quickly you bring a new strategy to market if it doesn’t drive results and benefit your company. But evaluating and optimizing performance continues to take a backseat for many brands. For instance, only 17% of marketers use landing page A/B tests to improve conversion rates.
Use your CDP to quickly and easily analyze customer behaviors, visualize trends, identify anomalies and make changes as necessary. Instead of using complex processes, it’s a simple matter of selecting which customer metrics you want to measure and compare.
Create and operationalize models to discover optimal send times and determine which channels perform best with high-value customers. Map and measure analytics for each split in the customer journey to understand how messaging performs at different times and touchpoints.
With all your customer data centralized in one location, you can automatically recalculate audiences on the freshest data sets from both batch and streaming, deciding when and at what frequency to update customer insights based on new information. Set variance thresholds and anomaly alerting to stay up to date on any significant changes or new uncertainties that may indicate a need to modify your tactics.
One ActionIQ customer tested and implemented an email welcome series for new subscribers, changing the product category and time delay between messages to find the optimal purchase window. This helped the brand drive a 17% increase in purchase rates over the first 30 days of new subscriptions.
Speed to market is essential to owning share of voice and differentiating your brand from competitors. But it’s equally important to make sure your strategy resonates with customers.
Don’t just collect customer data — use it to surface valuable insights and take action on them quickly with CDP marketing.
Learn More About How to Increase Speed to Market With Your CDP
Download our CDP Market Guide (updated yearly) to learn more about CDPs, how to use customer data to increase speed to market and the role technology plays in helping you engage customers more effectively.
We also invite you to contact our experts to see how your specific organization can boost speed to market with ActionIQ.

Count the lines below that hold "mol".

[R]CC(N)(O)CN (loss of water): calculated barriers for 10 substituents R (gas phase, electronic energies; products apart; closed-shell steps only; lowest routes found; from a machine-learned potential)

R = dimethylphosphino: CP(C)CC(N)(O)CN → CP(C)CC(=N)CN.O

| R | barrier (kJ/mol) | reaction energy (kJ/mol) |
|---|---|---|
| mercapto | 239 ± 2 | 61 ± 2 |
| H | 222 ± 2 | 60 ± 2 |
| 4-cyanophenyl | 234 ± 4 | 65 ± 4 |
| tert-butyl | 212 ± 3 | 41 ± 3 |
| dimethylphosphino | 222 ± 3 | 58 ± 3 |
| bromo | 234 ± 2 | 65 ± 2 |
| fluoromethyl | 221 ± 2 | 69 ± 2 |
| isopropyl | 227 ± 3 | 53 ± 3 |
| cyclopropyl | 210 ± 3 | 62 ± 3 |
| methoxymethyl | 237 ± 3 | 68 ± 3 |

* * *

Loss of hydrogen fluoride: 21 computed examples (gas phase, no zero-point energy; products apart; closed-shell steps only)

(reaction energy; kJ/mol)
- O[C@H](F)O[C@H]1C=CC1 → F.O=COC1C=CC1: 2 ± 2
- CS(=O)(=O)CC(N)(O)F → CS(=O)(=O)CC(=N)O.F: 56 ± 3
- CS(=O)(=O)CC(N)(O)F → CS(=O)(=O)CC(N)=O.F: -2 ± 3
- C=C(C)/C=[NH+]\[B-](F)(F)F → C=C(C)/C=N\B(F)F.F: 156 ± 3
- C=C(SCC)C(F)(S)N=O → C=C(SCC)C(=S)N=O.F: 41 ± 3
- COC(C)(F)C(C)=S → C=C(OC)C(C)=S.F: 65 ± 2
- CC1(F)CCC(=S)N1N=S → C=C1CCC(=S)N1N=S.F: 78 ± 9
- C[C@]1(CO)[C@@H](F)[C@]1(N)F → C[C@@]1(CO)C(=N)[C@@H]1F.F: 107 ± 3
- CCC(C)(F)CO → C=C(CC)CO.F: 79 ± 2
- O=C=C(F)P → F.O=C=C=P: 27 ± 2
- CCC(F)C(=S)OC → C/C=C/C(=S)OC.F: 34 ± 2
- NC(O)CCF → C=CC(N)O.F: 61 ± 2
- COP(OC)OCCF → C=COP(OC)OC.F: 43 ± 3
- CP(C)C(N)(O)CC(F)F → CP(C)C(N)(O)/C=C/F.F: 88 ± 3
- NC(O)(CO)CF → F.NC(=O)CCO: -56 ± 2
- NC(O)CF → C=C(N)O.F: 31 ± 1
- OCOC(O)CF → C=C(O)OCO.F: 41 ± 2
- COP(OC)OCC(F)F → COP(OC)O/C=C\F.F: 93 ± 3
- CS(=O)C(N)(O)CC(F)(F)F → CS(=O)C(N)(O)C=C(F)F.F: 131 ± 3
- FCC1=CCSC1=S → C=C1C=CSC1=S.F: 38 ± 2
- C=C(F)C(O)(O)/C=N/C → C#CC(O)(O)/C=N/C.F: 125 ± 3

2